Monday, October 25, 2010
Without A Gun
My alarm goes off,
I get up off of those papers,
Those empty papers,
That I haveto turn in,
I slovenly put them into my binder.
Walking into the entrance,
I can't believe I have the audacity,
To go in unprepared,
My life in strands,
It's like walking into war,
Without a gun in my hands
Teachers tell me to take out the paper,
And I do as I'm told,
It rankles them,
[1,4] hydrogen shift, calculated barrier and reaction energy (gas phase, no zero-point energy; closed-shell steps only; from a machine-learned potential)

(barrier, reaction energy; eV)
CC(N)/C(N=S)=N\C#N>>CC(=[NH2+])/C(N=C=[N-])=N\S  0.97 ± 0.09  -0.03 ± 0.09
CP[C@@H]1N=C(C)[C@@H](C)[Si@H]1S>>CP[C@@H]1[NH+]=C(C)[C@@H](C)[Si@H]1[S-]  1.59 ± 0.03  0.32 ± 0.03
C=C=CSN/C=C/N>>C=CC=S=N/C=C/N  1.78 ± 0.03  -0.10 ± 0.02
CC#CN(S)CN>>CC=C=[N+]([S-])CN  1.79 ± 0.02  -0.01 ± 0.02
C=C(C)/C(P)=C/NC>>C/[NH+]=C/C([PH-])=C(C)C  1.86 ± 0.02  1.07 ± 0.09
C=C1SCC=CC1=O>>Cc1[s+]cccc1[O-]  3.19 ± 0.02  -0.05 ± 0.02
N=C1CCC(=S)C1Cl>>[NH2+]=C1CC=C([S-])C1Cl  3.20 ± 0.02  1.19 ± 0.02
CC1=CN(O)CC(C)(C)O1>>CC1C=[N+]([O-])CC(C)(C)O1  3.33 ± 0.03  0.09 ± 0.03
CS/C(O)=C1/CCO1>>CSC(O)C1=[O+][CH-]C1  3.55 ± 0.02  2.19 ± 0.02
As they watched my empty page unfold.
I stay there,
Lackadaisical as I came,
And take the rebuke,
My expressions the same.
She takes the paper,
He rebuffs my work,
It's like walking into war,
Without a gun in my hands.
Thursday, October 7, 2010
Book Review: Among the Hidden

Among the Hidden
Margaret Peterson Haddix has started an intriguing sequence of books called the Shadow Children. The first book, Among the Hidden, is about a young boy named Luke Garner who is forced to live as a recluse because he is a third child. The thing about being a third child is that they are illegal in this dystopian society created by Margaret Haddix. This law is enforced by the population police, and it’s penalty, is death.
Luke, although completely terrified of the population police, has a thirst for adventure. He wants to go out and explore the world like the people in the books he read (the books that keep him entertained while locked up in the attic. His curiosity towards the outside world leads to him looking out of a small vent that he has in his room with a view of his whole neighborhood, where he analyzes all of his neighbors. Studying their homes and lifestyles, even though he doesn’t know their names. He fills this lack of information by calling the families by the attributes they consist of. A family that does sports everyday is the Sports Family, a family with a lot of birds is the Birdbrain Family, a family with all blond hair is the Gold Family, and so on. So after weeks of familiarizing himself with his neighbors, he sees something very odd in the Sports Family’s house. A child, in a house where two others, already live…
This is a start to a great series of books. If you’re looking to be entertained for a long time, I suggest you start with Among the Hidden by Margaret Peterson Haddix.
Monday, October 4, 2010
My Sister
Stopping me from being infuriated.
A savior,
Picking me up when I'm down.
An executioner,
Hurting all that hurt me first.
She is a fragile glass,
One push,
And she breaks.
She is a strong wind,
Pushing against my back,
Urging me to keep on going.
Because of her I'm resilient,
Because of her I'm resistant,
Because of her,
I'm stronger.